On October 31, 2008, an entity named Satoshi Nakamoto published a white paper titled 'Bitcoin: A Peer-to-Peer Electronic Cash System'. I say entity because no one knows who this Satoshi Nakamoto is or was - it could be a man, a woman, a group of people, an organisation, a national government, anything at all. Here is the beginning of the abstract from the paper:
A purely peer-to-peer version of electronic cash would allow online payments to be sent directly from one party to another without going through a financial institution. Digital signatures provide part of the solution, but the main benefits are lost if a trusted third party is still required to prevent double-spending. We propose a solution to the double-spending problem using a peer-to-peer network.
The rest of the paper describes the working of this digital cash system in detail. If your interest in cryptocurrencies goes beyond momentum chasing, then you should download it and read it - it's just eight pages and except for section 11 (calculations), it is quite understandable for a layperson. You might have to google a few terms and read a few Wikipedia pages but if you make that small effort you will gain a better understanding of this digital cash system than 99.9 per cent of the people who are talking about it all over the place.
If you read this paper, you will realise that the only design goal of this digital cash system is literally that - to provide an equivalent for physical cash that is digitally transferable while providing the anonymity and privacy that physical cash provides. I must say that in this goal, Bitcoin has succeeded very well. The global crime wave of ransomware that we are seeing today is proof of that. This is an enormous bonanza for the global digital crime gangs that are coming up.
[numbers from a calculation, not part of this text]
Lowest calculated barriers found (gas phase, electronic energies; reactants and products apart; closed-shell steps only)

Reactant: CC#C/N=C1\SC1P
Product: CC1=C=N/C(=C\P)S1
Barrier: 129 ± 2 kJ/mol
Reaction energy: 26 ± 9 kJ/mol

Reactant: CC#C/N=C1\SC1P
Product: CC#CNC(=S)C=P
Barrier: 143 ± 9 kJ/mol
Reaction energy: -59 ± 2 kJ/mol

Reactant: CC#C/N=C1\SC1P
Product: CC#C/N=[C-]/[S+]=C\P
Barrier: 202 ± 2 kJ/mol
Reaction energy: 169 ± 2 kJ/mol

Reactant: CC#C/N=C1\SC1P
Product: CC#C/N=C(\S)C=P
Barrier: 210 ± 2 kJ/mol
Reaction energy: -48 ± 2 kJ/mol

Reactant: CC#C/N=C1\SC1P
Product: CC#CN=C=C(P)S
Barrier: 218 ± 2 kJ/mol
Reaction energy: 31 ± 2 kJ/mol

Reactant: CC#C/N=C1\SC1P
Product: CC=C=N[C@@]12P[C@@H]1S2
Barrier: 243 ± 2 kJ/mol
Reaction energy: 7 ± 2 kJ/mol

---

Reactant: NBCC=O.NC=C=C=C=S
Product: NBC/C=[O+]\C(C#C[S-])=C\N
Barrier: 67 ± 3 kJ/mol
Reaction energy: 20 ± 3 kJ/mol

Reactant: NBCC=O.NC=C=C=C=S
Product: NBCC(O)C(=C=S)C#CN
Barrier: 130 ± 4 kJ/mol
Reaction energy: -57 ± 3 kJ/mol

Reactant: NBCC=O.NC=C=C=C=S
Product: NC=C=C([C]S)B(N)CC=O
Barrier: 152 ± 3 kJ/mol
Reaction energy: 10 ± 3 kJ/mol

---

Reactant: C[C@@]12C[C@@H]1NCN2
Product: C=C1NCNC1C
Barrier: 245 ± 2 kJ/mol
Reaction energy: -59 ± 2 kJ/mol

Reactant: C[C@@]12C[C@@H]1NCN2
Product: C=N[C@]1(C)C[C@@H]1N
Barrier: 276 ± 2 kJ/mol
Reaction energy: 25 ± 2 kJ/mol

Reactant: C[C@@]12C[C@@H]1NCN2
Product: C=N[C@H]1C[C@@]1(C)N
Barrier: 283 ± 2 kJ/mol
Reaction energy: 20 ± 2 kJ/mol

Reactant: C[C@@]12C[C@@H]1NCN2
Product: C[C@@]12[CH-][C@@H]1NC[NH2+]2
Barrier: 286 ± 2 kJ/mol
Reaction energy: 260 ± 2 kJ/mol

Reactant: C[C@@]12C[C@@H]1NCN2
Product: CC1=NCNC1C
Barrier: 346 ± 2 kJ/mol
Reaction energy: -96 ± 2 kJ/mol

---

Reactant: C[Si](N)(N)P.NC1=CCOS1
Product: C[Si](N)(N)OC/C=C(/N)SP
Barrier: 201 ± 9 kJ/mol
Reaction energy: -241 ± 3 kJ/mol

---

Reactant: C[C@@H]1N=CCO[C@H]1C
Product: C=CC(C)OCC=N
Barrier: 289 ± 2 kJ/mol
Reaction energy: 79 ± 2 kJ/mol

Reactant: C[C@@H]1N=CCO[C@H]1C
Product: C=CC(C)/N=C\CO
Barrier: 302 ± 2 kJ/mol
Reaction energy: 83 ± 2 kJ/mol

Reactant: C[C@@H]1N=CCO[C@H]1C
Product: C[C@@H]1N[C@@H]2CO[C@H]1C2
Barrier: 355 ± 9 kJ/mol
Reaction energy: -4 ± 2 kJ/mol

---

Reactant: C=C(C)[C@@]1(C)C=CO[C@H]1C
Product: C=C1C[C@H]2CO[C@@H](C)[C@@]12C
Barrier: 293 ± 9 kJ/mol
Reaction energy: 16 ± 2 kJ/mol

Reactant: C=C(C)[C@@]1(C)C=CO[C@H]1C
Product: C=CC(C)(CC=O)C(=C)C
Barrier: 299 ± 2 kJ/mol
Reaction energy: 28 ± 2 kJ/mol

Reactant: C=C(C)[C@@]1(C)C=CO[C@H]1C
Product: C=C1C[C@@H]2C[C@@]1(C)[C@H](C)O2
Barrier: 302 ± 9 kJ/mol
Reaction energy: -53 ± 2 kJ/mol

---

Reactant: B/C(=C/C[SiH2]CC)CC=C=C
Product: BC(=C/C[SiH2]CC)/C=C/C=C
Barrier: 275 ± 3 kJ/mol
Reaction energy: -76 ± 3 kJ/mol

Reactant: B/C(=C/C[SiH2]CC)CC=C=C
Product: B/C(=C\C=C=C)CC[SiH2]CC
Barrier: 333 ± 3 kJ/mol
Reaction energy: -9 ± 3 kJ/mol

---

Reactant: ClC1CSCCN1
Product: C1=NCCSC1.Cl
Barrier: 99 ± 2 kJ/mol
Reaction energy: 78 ± 2 kJ/mol

Reactant: ClC1CSCCN1
Product: CSCC/N=C\Cl
Barrier: 473 ± 2 kJ/mol
Reaction energy: 67 ± 2 kJ/mol

---

Reactant: C/N=C(\Cl)C(=O)O
Product: C/[NH+]=C(\Cl)C(=O)[O-]
Barrier: 80 ± 2 kJ/mol
Reaction energy: 73 ± 2 kJ/mol

Reactant: C/N=C(\Cl)C(=O)O
Product: Cl.O=C=O.[C-]#[N+]C
Barrier: 125 ± 2 kJ/mol
Reaction energy: 44 ± 2 kJ/mol

Reactant: C/N=C(\Cl)C(=O)O
Product: C=NC(Cl)=C(O)O
Barrier: 386 ± 2 kJ/mol
Reaction energy: 80 ± 2 kJ/mol

---

Reactant: C=CCCSCCl
Product: C=CC=C.SCCl
Barrier: 295 ± 2 kJ/mol
Reaction energy: 86 ± 2 kJ/mol

Reactant: C=CCCSCCl
The text goes on here.
A global crime wave facilitated by Bitcoin is hardly a surprise. After all, crime needs large-scale use of physical cash and if you create digital cash, then entirely new types of crime become feasible and that too on a global scale because now you can move cash over the internet. No surprises here. If you look around and see what Bitcoin is actually used for, you will see nothing but crime. Except for that, there's only the trading. People buy it because they hope the price will go up. It goes up because more people are willing to buy it at an even higher price. In other words, a Ponzi scheme. Bitcoin devotees are fond of using the word 'distributed' and they're right - this is probably the world's first distributed Ponzi scheme.
As a sideshow to this crime-enabling innovation that is wrapped in a global Ponzi scheme, Bitcoin pushers like to throw around the idea that this is a currency of the future which is independent of central bank control and inherently inflation-proof, etc. This is just a smokescreen, there is no currency here. Bitcoin and others of its ilk have no characteristics of a currency. They were designed as a via media for exchanging real currencies anonymously and that they have succeeded at that role. After 13 years, they have fitted no role other than crime and blind speculation.
Speculation and momentum trading is there in every kind of investment, most of all in stocks. I'm sure many of the readers here speculate, some of them regularly. However, these are on assets which represent potential for real economic value creation. A particular stock may or may not come from a company where this value creation is meaningful, but as a class, stocks represent economic activity, as do bonds and deposits. Bitcoin and other cryptocurrencies do nothing of the kind. Investors should steer clear of them.
This editorial appeared in Wealth Insight June 2021 issue. To read the cover story and other insightful analyses, columns and articles